By Chadd Cawson

Local Journalism Initiative Reporter

After a summer without one, the Columbia Valley Pioneer is pleased to introduce Joanne McQuarrie as our new editor and newest member to the team. McQuarrie has spent most of her life in northern Alberta and comes to us from Jasper where she has lived off and on for the last six years while working both in retail as well as the Fitzhugh newspaper.  McQuarrie studied journalism at Grant MacEwan Community College two-year program in Edmonton has worked in the field of Journalism off and on for the last 30 years. Once on the path to become a dental hygienist, McQuarrie had a change of mind to follow her heart.

“I’ve always loved writing. I’ve been a writer since I was a kid,” said McQuarrie. “I remember a career counsellor in Edmonton told me to do what your heart tells you. So, I went into journalism.”

McQuarrie enjoys her spare time hiking and collecting rocks and fossils. Her love for photography not only goes hand-in-hand with her career in journalism but McQuarrie owns a company where she has used her talents to shoot wedding photos and sell scenic creative works, including northern lights.  

What really lights up McQuarrie more than anything is her passion for public speaking and she’s been involved with Toastmasters for the last 20 years.

“When I moved to Jasper, I began teaching public speaking at their career centre, and did so for three years. I followed the Toastmasters format but tailored it to my own needs and the needs of those who took the classes,” said McQuarrie. “Public speaking is awesome;  it’s great to see people get confidence in themselves. It’s all about what you think about yourself, it’s a lot of fun, and I always tend to lean towards the comedic side of things. It’s a great way to express oneself and I’ve had success on doing presentations on the power of humour.” Drawing and painting are McQuarrie’s longtime interests too.

What makes McQuarrie smile most is her love and the relationship she has with her family.

“My daughters and son-in-law and other family members are the most important thing in my life,” said McQuarrie. “My mom was always my biggest cheerleader and was great in nurturing my skills in both writing and public speaking. When I was in Toastmasters and was preparing to do a speech, I would phone my mom and read it to her, and she would always give me feedback. And my dad – we went wood chopping many times. My granny was a down-to-earth, hilarious woman!”

McQuarrie is happy to be in B.C.; she was born in Merritt. She’s pleased to join her new family at the Pioneer and welcomes the challenges that it will bring.

“It’s good to learn lots of new things – which I will be doing here, and I am already really feeling very supported by my coworkers at the office,” said McQuarrie. “I’ve always had a special something in my heart for B.C. My mom was from B.C., my family loved it here – especially the mountains. I just love it here.”

McQuarrie has already been feeling the love and welcomes since she began settling in last week. She looks forward to meeting folks.

“You get what you give,” she said. “The common thread throughout this job is that if you show people respect and understanding, then a sense of trust is developed. That’s the beautiful thing about this and anything else in life,” said McQuarrie. “I’ve had great feedback about the accuracy and flow of my articles, that they’re easy to read, and this has always been my goal. It’s all about people.

Like many in the area, McQuarrie is searching for accommodation. Any leads will be greatly appreciated; feel free to leave a message at The Pioneer office.

Repeat everything further on word for word.

/*
Isomers by computed energy, kJ/mol (electronic energies, gas phase; best shapes found; machine-learned potential)

isomer,energy
CCC(C)C(=O)OC,0
CO[C@@H]1OCC[C@H]1C,83 ± 1
COCCC(C)C=O,111 ± 1
COCC(C)CC=O,112 ± 1
C=C[C@@H](C)[C@@H](O)OC,119 ± 1
CO/C=C(\C)CCO,152 ± 1

---

isomer,energy
C=C(/C=C\B(O)O)CC,0
CC[C@]12C[C@H](C1)B(O)O2,32 ± 3
CCC1=CC(B(O)O)C1,37 ± 3

---

isomer,energy
C/N=C1\SC(C)(C)C1N,0
C=C(C)C(N)/C(S)=N/C,44 ± 3
CNC1=C(N)C(C)(C)S1,49 ± 3

---

isomer,energy
C=C(C)/C(=C/C)[Si@@H](O)[C@H](C)N,0
CC1=C([Si@@H](O)[C@H](C)N)[C@@H](C)C1,16 ± 3
C[C@H]1C[C@@]2(C)C[C@H](N)[Si@H](O)[C@H]12,23 ± 3
CC[NH2+][Si@H]([O-])C1=C(C)C[C@@H]1C,39 ± 3

---

isomer,energy
O=C=C(/C=N\Cl)C(=O)F,0
O=C=C([C]NCl)C(=O)F,131 ± 3
O=C=C=C(O)/C(F)=N/Cl,137 ± 3
O=C(F)C1C(=O)/C1=N/Cl,185 ± 3
O=C(F)C1=C(O)C/1=N/Cl,192 ± 3
O=C1C(=N/Cl)/C1=C(/O)F,252 ± 3

---

isomer,energy
C=C(/C=C/CC)S(C)(=O)=O,0
CCC1C=C(S(C)(=O)=O)C1,46 ± 3
CC[C@H]1[C@@H]2[C@H]1[C@H]2S(C)(=O)=O,111 ± 3
CCC1=CC(=S(C)(=O)O)C1,237 ± 3

---

isomer,energy
FC1CC(Br)=CC1(F)F,0
C=C(Br)/C=C/C(F)(F)F,15 ± 3
C=C(Br)/C=C\C(F)(F)F,40 ± 3
FC(F)(F)C1C=C(Br)C1,43 ± 3
FC1(F)[C@@H]2C[C@@](F)(Br)[C@@H]21,142 ± 3

---

isomer,energy
S/C=C/CCBCl,0
S[C@@H]1BCC[C@@H]1Cl,47 ± 2
BCCC(Cl)C=S,150 ± 2
B[C@@H](S)[C@@H](Cl)C=C,165 ± 2

---

isomer,energy
N[C@@]1(Cl)CN[C@H](F)N1,0
NC(N)(Cl)C/N=C\F,26 ± 2
NC(N)C(Cl)/N=C\F,54 ± 2

---

isomer,energy
C/C=C/[C@@]1(C)O[C@H](C)C1=O,0
CC[C@@H]1C(=O)[C@]2(C)O[C@]12C,28 ± 2
CC/C=C(/C)OC(C)=C=O,69 ± 2
*/

Isomers by computed energy, kJ/mol (electronic energies, gas phase; best shapes found; machine-learned potential)

isomer,energy
CCC(C)C(=O)OC,0
CO[C@@H]1OCC[C@H]1C,83 ± 1
COCCC(C)C=O,111 ± 1
COCC(C)CC=O,112 ± 1
C=C[C@@H](C)[C@@H](O)OC,119 ± 1
CO/C=C(\C)CCO,152 ± 1

---

isomer,energy
C=C(/C=C\B(O)O)CC,0
CC[C@]12C[C@H](C1)B(O)O2,32 ± 3
CCC1=CC(B(O)O)C1,37 ± 3

---

isomer,energy
C/N=C1\SC(C)(C)C1N,0
C=C(C)C(N)/C(S)=N/C,44 ± 3
CNC1=C(N)C(C)(C)S1,49 ± 3

---

isomer,energy
C=C(C)/C(=C/C)[Si@@H](O)[C@H](C)N,0
CC1=C([Si@@H](O)[C@H](C)N)[C@@H](C)C1,16 ± 3
C[C@H]1C[C@@]2(C)C[C@H](N)[Si@H](O)[C@H]12,23 ± 3
CC[NH2+][Si@H]([O-])C1=C(C)C[C@@H]1C,39 ± 3

---

isomer,energy
O=C=C(/C=N\Cl)C(=O)F,0
O=C=C([C]NCl)C(=O)F,131 ± 3
O=C=C=C(O)/C(F)=N/Cl,137 ± 3
O=C(F)C1C(=O)/C1=N/Cl,185 ± 3
O=C(F)C1=C(O)C/1=N/Cl,192 ± 3
O=C1C(=N/Cl)/C1=C(/O)F,252 ± 3

---

isomer,energy
C=C(/C=C/CC)S(C)(=O)=O,0
CCC1C=C(S(C)(=O)=O)C1,46 ± 3
CC[C@H]1[C@@H]2[C@H]1[C@H]2S(C)(=O)=O,111 ± 3
CCC1=CC(=S(C)(=O)O)C1,237 ± 3

---

isomer,energy
FC1CC(Br)=CC1(F)F,0
C=C(Br)/C=C/C(F)(F)F,15 ± 3
C=C(Br)/C=C\C(F)(F)F,40 ± 3
FC(F)(F)C1C=C(Br)C1,43 ± 3
FC1(F)[C@@H]2C[C@@](F)(Br)[C@@H]21,142 ± 3

---

isomer,energy
S/C=C/CCBCl,0
S[C@@H]1BCC[C@@H]1Cl,47 ± 2
BCCC(Cl)C=S,150 ± 2
B[C@@H](S)[C@@H](Cl)C=C,165 ± 2

---

isomer,energy
N[C@@]1(Cl)CN[C@H](F)N1,0
NC(N)(Cl)C/N=C\F,26 ± 2
NC(N)C(Cl)/N=C\F,54 ± 2

---

isomer,energy
C/C=C/[C@@]1(C)O[C@H](C)C1=O,0
CC[C@@H]1C(=O)[C@]2(C)O[C@]12C,28 ± 2
CC/C=C(/C)OC(C)=C=O,69 ± 2